This is a collection of deck photos and relevant media from my journey down the wondrous rabbit-hole of Old School Magic the Gathering. I initially started playing Magic in 1995 (I was 8) and the very first card in my very first Revised booster was a Howl From Beyond. I came back into, and fell back out of, Magic many times since but after almost a decade off, I finally discovered Old School in early 2016. My favorite card as a kid was always Birds of Paradise and I started playing with it when I came back to the game. I’ve made dozens of incremental changes over the past 4 years, but most of the cards I’m still playing with were in the very first iteration.
July 2016
This is the first real deck I ever built. Prior to this, before I had found out about Old School but after I had found my old revised collection, I build a white deck and a black deck based around their respective Knights. This deck was likely based on a variation of something I’d found on Mg’s blog. These were the only 3 dual lands I owned. I also started picking up cards I knew I’d always wanted for play and started buying them in Alpha (hence the Elves, Giant Growths, and the Sol Ring). At the time, I didn’t know anything about EC so it was built with 1 Strip Mine to be Swedish legal.
At this time, I was the only Old School player in Portland, OR as far as I knew. I got into playing over Skype and played in the derbies where I met DFB, Florian Von Bredow, Matt Moss, et al.
Around this time, I started my Instagram account, 8bit_mtg, where I started making little pixel versions of Old School cards, some of them animated.
September 2016
You may have noticed that my first deck didn’t feature any Power, but I had been bitten by the bug. Two months later, this was my set of Power. I remember buying the Pearl and Ruby from a TCGPlayer listing that had no picture. I quickly got into eBay and snagged the Jet, Emerald, and CE Sapphire. Finally, at GP Portland, I found a vendor that had an MP CE Black Lotus for $240 and I had completed all the artifact Power! I also made a big move from Portland to New York City.
October 2016
Wanting my deck to be a little faster on its feet, I decided to go more toward the all-in Berserk deck and played this at my first couple Old School tournaments in New York at Comic Book Depot. The events pulled around 8-10 people and that was incredible to me since I’d never actually met another Old School player in person before! The deck was Ok and it definitely won games just on the back of an unanswered berserk’d Ball Lightning, but it would often lose steam in the midgame and I only played it for a couple months.
January 2017
Once I had acquired the last 3 pieces of CE blue Power I needed, I had begun to realize that Birds of Paradise could not only help cast them, but that if I wanted to get the best bang for my buck with them, I should run as many restricted spells as possible. I went back to adding in the white that I liked but not too much of it. Looking back, it’s obvious that the Berserks didn’t really fit in and that Kird Ape was maybe a little underpowered compared to the bigger dudes. Juggernaut died to everything and everything died to City in a Bottle. But my collection was growing and I finally had all the duals I needed, and was getting Alpha versions of things that I could find for a reasonable price, such as the Wheel of Fortune and Demonic Tutor.
July 2017
Pasted in at this point: a data listing
Lowest calculated barriers found (electronic energies, gas phase; products apart; from a machine-learned potential, ±0.8 kcal/mol)

Start: C/C=C(/C)C(C)C/C=C/N=O
1. C=C[C@@H](N=O)[C@@H](C)/C(C)=C/C; energy change +5.7 kcal/mol; Ea = 37.5 kcal/mol
2. C/C=C(/C)C(C)CC=C=NO; energy change +4.5 kcal/mol; Ea = 63.9 kcal/mol
3. C.C=C/C(C)=C/C/C=C/N=O; energy change +18.2 kcal/mol; Ea = 86.5 kcal/mol
My deck stayed roughly the same during 2017 but I started to futz around with Counterspell which looking back never made any sense. I thought I was being innovative with “Aggro Control” but it turns out I was just being inefficient. My manabase was always difficult to manage so I refused to run Mishra’s Factory.
I kept black bordering what I could and by this point had a playset of Alpha Birds of Paradise, Bolts, Counterspells, Swords, Disenchants, and had even grabbed an Alpha Pearl, Sapphire and Emerald. My goal was to Alpha everything though I knew I’d probably never be able to get a Lotus. Nevertheless, I started down the dark path of Alpha Dual Lands.
October 2017
Eternal Weekend 2017 was my first big Old School tournament and at the time, I believe it was the biggest Old School tournament ever run at 118 players! This is where I met so many people that I had only met through Skype or chatted with on FB or Instagram in person for the first time.
Here’s what I ran for the event. I was still running some “cute” single creatures and had added a Vesuvan to the mix, mostly because I owned an Alpha one and loved the card. Kird Ape was present, but I also still refused to run Mishra’s Factory. Jaco dubbed the deck 5Color Gasoline and I generally came to call my Restricted Card / Birds melange 5Color Goodstuff from here on out. I ended up going 4 - 4 at this event, which kicked off a spree of mediocre tournament results.
Around this time, I had saved up a bit of cash and was really eagerly watching eBay sales for an Alpha Black Lotus. At any given time, there were around 10 or so available but the cheaper ones hung around the $11k range. I checked every day for weeks on end until finally, a Lotus popped up for only $8k and after some moments of deep philosophical despair, I clicked buy and spent the most cash I’d ever spent on anything. A few days later, I had complete this beautiful set of Alpha Power 9.
January 2018
The Winter Derby finally came back around and we broke another record in the Old School community with the newest “Largest Tournament Ever” of 142 players! If memory serves, I believe I went 4 - 4.
April 2018
My love of Alpha was full steam ahead, and after witnessing the craziness that was the Wizard’s Tournament (a side tournament at n00bcon played with Alpha only 40 card decks), I became determined to create an Alpha-only deck that could still be competitive in regular Old School. I landed on this, and played it unsleeved at a couple tournaments: GP Hartford 2018 and a local OS tournament at The Bearded Dragon.
It was also around this time that our group in NYC had reached a critical mass of players that we decided to establish ourselves with a name and we landed on the Sisters of the Flame, mixing one of my personal favorite pieces of art by Jesper Myrfors, with NYC’s own Lady Liberty.
June 2018
My foray into Alpha-only did one great thing: it got me off of Kird Ape for good. I had filled that slot with Scryb Sprites and found that having the one less creature be susceptible to City in a Bottle along with it being a flyer, provided enough incentive to run it over Kird Ape going forward. I ran this at the SCG Con Old School tournament and ended up again around the middle of the lot: 17th out of 46 players. But look how beautiful it is! This was one of many times that I would say “my deck is done” only to change around some cards a few weeks later. But this was when I realized all my Alpha purchasing had already put me at 1/3 of a complete Alpha set and that most of what I had already was the hard stuff. I shifted my collecting focus toward finishing the set.
Pasted in at this point: a table of results
<<<
Calculated reactions and barriers (electronic energies, gas phase; relative to separate molecules; from a machine-learned potential, ±0.8 kcal/mol)

reactant: C[B-:2](=C=O)[C:3]#[O+].C[NH:1]C(=O)SN
product: C[N:1](C(=O)SN)[C:3](=O)[BH-:2](C)C#[O+]
bonds: broken N1–H4; formed N1–C3, H4–B2
barrier: 43 kcal/mol
reaction energy: -16 kcal/mol

-----

[1,3] hydrogen shift: 5 computed examples (gas phase, no zero-point energy; closed-shell steps only; from a machine-learned potential, ±0.6 kcal/mol)

barrier, reaction energy in kcal/mol
C/N=C(/N)OC(C)C>>CNC(=N)OC(C)C  47  -5
CN/C(C)=C(\C)CCCl>>C/N=C(\C)C(C)CCCl  62  -4
CC1NOCSC1=O>>CC1=C(O)SCON1  70  17
C[C@H]1CCC(=O)[Si@@H]1C>>CC1CCC(O)=[Si]1C  73  31
C=C(CO)C(=N)C(C)=O>>C=C(O)C(=N)C(=C)CO  73  7

-----

Calculated start, saddle point and product (gas phase, electronic energies; ±5 kJ/mol)

C=C(C)[C@@H](O)[C@@H]1CO1 → C=C(C)C(O)C(C)=O

Reactant (Å):
C 1.537 0.023 1.639
C 1.006 0.269 0.439
C 1.838 0.472 -0.792
C -0.490 0.365 0.289
O -0.883 1.650 -0.185
C -1.039 -0.616 -0.710
C -2.317 -1.275 -0.468
O -1.079 -1.968 -0.264
H 0.909 -0.133 2.506
H 2.607 -0.043 1.778
H 2.894 0.532 -0.539
H 1.546 1.385 -1.310
H 1.702 -0.354 -1.491
H -0.953 0.150 1.258
H -0.487 2.306 0.394
H -0.710 -0.480 -1.734
H -2.905 -1.631 -1.303
H -2.861 -1.041 0.438

Transition state (Å), 257 kJ/mol above it:
C 1.614 0.043 1.642
C 1.017 0.275 0.473
C 1.777 0.479 -0.802
C -0.483 0.313 0.395
O -0.965 1.440 -0.328
C -1.029 -0.927 -0.348
C -2.486 -0.922 -0.582
O -0.581 -2.106 0.084
H 1.035 -0.112 2.543
H 2.691 -0.017 1.723
H 2.849 0.430 -0.623
H 1.539 1.442 -1.252
H 1.522 -0.287 -1.536
H -0.901 0.291 1.405
H -0.656 2.231 0.119
H -0.662 -0.854 -1.405
H -2.895 -0.395 -1.431
H -3.071 -1.715 -0.134

Product (Å), at -117 kJ/mol:
C 1.675 0.349 1.750
C 1.006 0.247 0.601
C 1.675 0.101 -0.732
C -0.500 0.288 0.599
O -0.998 1.411 -0.120
C -1.081 -0.980 -0.031
C -1.989 -0.836 -1.216
O -0.792 -2.051 0.450
H 1.154 0.442 2.693
H 2.755 0.325 1.775
H 2.755 0.160 -0.634
H 1.341 0.877 -1.421
H 1.424 -0.864 -1.179
H -0.858 0.303 1.633
H -0.622 2.197 0.282
H -1.483 -0.286 -2.009
H -2.864 -0.249 -0.944
H -2.282 -1.823 -1.559

Changing bonds at start, saddle and product (Å; atoms numbered as listed): C6–H16 1.08, 1.12, 2.13; C7–O8 1.43, 2.34, 2.39; C7–H16 2.19, 2.00, 1.09
>>>
The article goes on here.
September 2018
DFB had long been organizing online events, as well as smaller gatherings of 20-40 at GP Hartford, but September finally brought his inaugural standalone event: LobsterCon. I ran much the same deck save for a few tweaks that streamlined it slightly and ended up exactly where I had found my sweet spot, 55th place out of 94 players.
October 2018
In October 2019, the Sisters of the Flame held our first official event at GP New Jersey. Read more about the event here. I piloted this deck to a 4th place finish. Essentially the same deck I had been running but I’d swapped the CoP: Blacks in the side for Dervishes. But I spent the effort to take a new deck picture so here it is, on my triangular coffee table.
January 2019
The annual Winter Derby came up and here’s what I entered. By this point, I now owned 1 of each Alpha dual land and out of novelty, decided to run at least one of each. Surprisingly, it didn’t really effect how well my manabase performed. I’d still usually be able to cast everything and I’d still definitely always lose to Blood Moon. But somehow, with mostly the same deck as usual, I clawed my way up the ranks to end up in 12th place out of 142 players.
We also held our second official Old School tournament with some wacky Vanguard cards added into the mix!
April 2019
I was very fortunate that DFB was able to finagle me a n00bcon invite!! I got to play in the Wizard’s Tournament II, taking 4th place with a silly 8 bolt, 3 wheel, and another dozen pieces of power deck. For the main event, I ran this beast, looking mostly similar to what I had been running prior with a couple small tweaks. This was the first time I really saw how powerful Armageddon could be when paired with an unanswered fatty.
While at n00bcon, I also shot off a roll of 3D analogue film and got a great collection of gifs.
Brother Stebbo laying waste in the Alpha40 event. He and I made it all the way to the finals and semi-finals, respectively!
Just after n00bcon, I was able to track down the last couple cards I had been looking for. Years of hunting finally came to an end when I finished this: a full set of Limited Edition Alpha!
This accomplishment also prompted me to finally get my first bit of Magic ink, one of my favorite pieces of OS art: Stasis.
August 2019
This marks an inflection point when I finally started taking the deck a little more seriously. The Scryb Sprites became Lions and I relented and started playing with Mishra’s Factories. I played this iteration at some local tournaments with favorable results.
September 2019
LobsterCon 2 is where the room really started to come together. I often found myself with excess mana, all dressed up with nowhere to go. So I experimented with adding in a couple Serra Angels and going up to 2 Armageddons. The results spoke for themselves. I made it all the way to the finals of the 122 person tournament, finally losing to Ben Wagnon and taking 3rd place, one of the best results I’d ever put up!
November 2019
Yet again, I had “finished my deck” grabbing the last Alpha Duals I needed to make the entire thing original printings. I took this iteration to Eternal Weekend where I again made it all the way to the finals to face off against a good friend, Will Magrann. The fight was fierce but in the end, while I was siding in white cards to answer his threats, he was siding in Glooms and I got quickly shut out of the game. I took 3rd place for the second time at a huge event within a couple months!
January 2020
Urza’s Chalice is, for the most part, a casual time to hang with friends. But coming off of my back-to-back near gold medals, I was determined to take it down. Unfortunately, there was someone else in the community known for several losses in the finals, Svante Landgraf, who I would also consider a good friend. The stars would align and the two of us sailed through to the finals meaning one of us was about to break his streak. In the end, Svante took me down in a match that must have lasted 2 hours.
Having had the full Alpha set for 6 months by this point, I had started to grow bored of it and finally made the decision to piece it out. The possession was nothing compared to the hunt and I was happy to move a few big pieces at Urza’s Chalice to people I knew would keep them in the community. I played mostly the same deck as I had at EW, but it was looking a bit different by this point.
March 2020
Dropping $100 on Posca pens, I finally started to make my foray into altering. This is one of my favorites so far, an Unlimited Wheel that I black bordered and then extended the art spilling out over the frame.
July 2020
The Summer derby came up and I piloted this stack to go 2-2 batch I, and 2-2 batch II for a 134th place out of 256. Back to my comfy mid zone. I’ll continue making tweaks and seeing where I go!
September 2020
LobstercoM, the first online version of Lobstercon which I’d attended for both of its previous years was once again run by Dave Firth Bard. I decided to run a pretty similar iteration with the primary difference being that the Armageddons were out and a couple Psiblasts came in. Out of 118 players, I fought my way up all the way to the semifinals, losing to Ben Katz (who ultimately took it down). Another great placement for the deck!
January 2021
The 5th Annual Winter Derby saw a record breaking 375 participants!! WOW! I ran the same deck back from my great LobstercoM semi-finals placement to an Ok 103rd place finish. The competition was stiff but what a blast. And watching the top 28 go down was some of the best Magic I’ve ever watched.
July 2021
My next event was the summer derby and I thought I’d mix it up and try something a little new. I’d been playing against a lot of Troll Disco recently so I decided to give it a whirl but instead of just the more streamlined BR deck that usually runs Hypnotic or Juzam (which I didn’t own), I opted for the blue splash for Dibs which also give you Psionic Blast. I ended up doing surprisingly well given I hadn’t really piloted the deck before. But Hymn is a good card. I ended up taking 36th place out of 190 players. I quite like the curve on this deck as the primary spells/creatures have an elegant CMC of 1, 2, 2, 3, 3, 4.
July also brought momentous occasion! I purchased my first piece of Old School art done by one of my favorite artist, Anson Maddocks. This is Thrull Wizard from Fallen Empires. This piece had been sitting in the collection of someone who received it from a friend and wasn’t even a Magic player/enthusiast. I was very fortunate to snag this for what felt like a reasonable price for artwork from 1994. I reached out to Anson and Brenda and was able to provide them a high res scan which they previously never had. Brenda had a signed AP sent over for free as a thank you.
October 2021
And no sooner had I bought my first piece of Fallen Empires art than another piece showed up on the market, being sold by Heather Hudson herself. I won this piece for Initiates of the Ebon Hand in auction for roughly the same price as Thrull Wizard. The board has some additional information on it you can see below. Along the side is written what I assume was the prompt that Jesper sent over accompanying the card name which says “one who has received special in-sight.” I assume the dash is a small play at the pun for that beautiful chest eyeball. Then, along the bottom next to the card information is Heather’s (old) phone number. Heather very generously hand painted a smaller copy of the art on a COA which I mounted to the back of the piece.
October also saw Chalice 2021 where I got to do a painting class with Jeff Menges who walked us through repainting the art for Moat. These painting classes are my favorite part of Chalice. My second favorite part is Urza’s Ante, a closed proxy environment where you can trade and win cards in ante to craft the most busted deck possible. I put together this absolute banger of a combo deck.
November 2021
We held our first club invite event called The Lady of the Mountain. It was a somewhat complicated team-based, multi-event extravaganza but it went swimmingly. It involved 5 events: Atlantic, Singleton, OS Draft, OS Trivia, and an Orb Sniper mini-game. Individual points gained over the weekend were aggregated into a team score with tons of prizes to go around. All in all, a success! I also finally received my orb patch here, an important moment for any old schooler.
May 2022
As post-covid life started to return to some amount of normalcy, LobsterCon 2022 was finally back in full swing. Getting a little bored of what I’d been playing, I put together this funky little brew that exploited Blood Moon to get my Goblins of Flarg through for chip damage. This deck did SURPRISINGLY well and I ended up taking 15th place out of 144 players! After the tournament, I also got to play some Ante40k, the new hot shit on the playground, winning a Badlands and Savannah Lions (among others) and almost taking an UNL Mox Sapphire from Jason Schwartz! We also got to snag a new family photo of all our local Sisters of the Flame that were able to make the trip.
Borrowing a friend’s VHS camera, I also shot this recap of the weekend.
September 2022
My next major event was in beautiful Italy and my girlfriend and I decided to turn it into a few week long trip, hitting not only Genoa for the tourney but Florence, Venice, and Milan. I brewed yet another new deck for this one. Essentially, I started with the constraint of “what would happen if I had to play 4 Serendib Efreets, and 4 Serendib Djinns?” and this is the deck that emerged. I was vindicated in the brew by making the Top8 (though I promptly lost in the bracket). Nonetheless, it was an amazing event and it was great to get to watch Brother Stebbo take the whole thing down in a nailbiter of a match!
I’d like to reprise this deck sometime soon and see if I can get similar results with it.
I hope you’ve enjoyed this little jaunt. I hope to keep it updated in the years to come as the Old School community and tourney scene continue to grow.
If you have any questions, feel free to find me on Facebook (Paul DeSilva) or on Discord/Instagram (8bit_mtg).